In Excel 2007 does the data from a formula referenced in another cell get used, or the formula itself?

  • PenguinCoder

    Simple question and more than likely a simple answer.

    I have a workbook with a few worksheets, one of which is a 'data' worksheet. This information is utilized on another worksheet 'main' to fill in cell data of a few columns (using a vlookup). On the main worksheet, another column references the vlookup column in a formula to populate itself with information.

[a table of results, not part of this page]
~~~
Calculated reactions (electronic energies, gas phase; relative to separate molecules; closed-shell steps only)

Start: C/N=C/C#COC(=O)NC
→ C/N=C/C#CO.CN=C=O: barrier 43.8 ± 0.7 kcal/mol
→ CNC(=O)N(C)C=C=C=O: barrier 49.3 ± 0.7 kcal/mol

* * *

Start: C=C=CC([SiH3])(CC)C(C)C
→ C=C[C@@H]1[SiH2][C@]1(CC)C(C)C: barrier 49.0 ± 2.1 kcal/mol
→ C=C/C=C(\[SiH3])CC.C=CC: barrier 52.9 ± 0.7 kcal/mol

* * *

Start: C[C@@H]1CC[C@H](OP)C1
→ CC1CC=CC1.OP: barrier 65.8 ± 0.6 kcal/mol

* * *

Start: C=CN1CC(=O)C=CC1=C
→ [O-]C1=CC=C2CCC=[N+]2C1: barrier 40.0 ± 0.7 kcal/mol
→ C=[C-][N+]1=C(C)C=CC(=O)C1: barrier 52.8 ± 0.7 kcal/mol
→ C=C1/C=C\C(=C)OC/C=N\1: barrier 62.2 ± 0.8 kcal/mol
→ C=C=[N+]1CC([O-])=CCC1=C: barrier 85.7 ± 2.1 kcal/mol

* * *

Start: C#C/C=C(\C)O.CN1C(=O)C1=S
→ C#C[C@@H](C(C)=O)[C@@]1(O)C(=S)N1C: barrier 15.4 ± 0.8 kcal/mol
→ CC(=[OH+])C=C=CC1([S-])C(=O)N1C: barrier 18.3 ± 0.8 kcal/mol
→ C=C=CC(C)=O.C=NC(S)=C=O: barrier 47.0 ± 1.0 kcal/mol
→ C=C=CC(C)(O)CN1C(=O)C1=S: barrier 49.0 ± 2.2 kcal/mol

* * *

Start: C#CSC(N)(S)C(=C)C
→ C/C(CC=C=S)=C(\N)S: barrier 16.5 ± 0.6 kcal/mol
→ C=C(C)C(=N)S.C=C=S: barrier 21.8 ± 0.7 kcal/mol
→ C=C(C)C(N)=S.C=C=S: barrier 26.4 ± 0.6 kcal/mol
→ C#CS.C=C(C)C(N)=S: barrier 30.8 ± 0.7 kcal/mol
→ C#CSC([NH3+])([S-])C(=C)C: barrier 37.5 ± 0.6 kcal/mol
→ C#CSC(=N)C(=C)C.S: barrier 41.9 ± 0.6 kcal/mol
→ C#CSC1(N)SC1(C)C: barrier 49.7 ± 0.6 kcal/mol


Calculated reactions, lowest barriers found (gas phase, electronic energies; products apart; ±3 kJ/mol)

**C/C(=C/N)SN(O)C(C)Cl**
1. CC(=S)C=N.CC(Cl)NO; Ea = 139 kJ/mol, reaction energy 50 kJ/mol
2. C/C(S)=C/N.CC(Cl)N=O; Ea = 230 kJ/mol, reaction energy 88 kJ/mol

**N/C(=C(/O)F)C1CC1**
1. CC/C=C(\N)C(=O)F; Ea = 147 kJ/mol, reaction energy -153 kJ/mol
~~~

    In the column with the formula on main sheet; by referencing the cell with the vlookup in a formula (not the vlookup itself, but the cell/#) will the formula cell use the value from that cell or does it have to traverse the vlookup function back to the data worksheet to get the value it specifies, to be used in the formula?

    Should I just specify the vlookup to 'data' as part of the formula in the formula column/cell instead of the cell reference to the OTHER column? Which method is more efficient?

  • Answers
  • CharlieRB

    It will show the value from the cell you reference. Personally, I have simply referenced a cell with the VLOOKUP in order to echo the value needed rather than add a duplicate look-up.

    Keep in mind, for every VLOOKUP you have in a sheet/workbook it takes time to process. If the look-up range is small, it probably doesn't take a lot of time. But as the data range and workbook grows in complexity it may slow down.

  • Related Question

    vlookup - Edit referenced cells in master worksheet from derived worksheet in Excel
  • gmaclachlan

    I'm using Excel 2010 and I have two worksheets. Sheet A has a unique identifier column and other columns with values. Sheet B has a list of identifiers and other fields for which I'm using a VLOOKUP formula to populate from the values in Sheet A.

    Ideally, I would like to edit the values in place on Sheet B and have them update on Sheet A, but this doesn't seem possible - when I try it I just overwrite my =VLOOKUP formula with raw data. Am I correct that there is no way to do this?

    Alternatively, is there a trick to click through or somehow automatically jump from the cell containing the VLOOKUP formula in Sheet B to the original cell in Sheet A?

    My overall aim is to hold all raw values in Sheet A and only reference these from Sheet B without having to manually search Sheet A in order to update data.

  • Related Answers
  • chris neilsen

    To implement your alternative request, you can use the HYPERLINK function in conjunction with VLOOKUP

    Assuming Sheet A contains ID's in Column A and values in column B, replace VLOOKUP with

    =HYPERLINK("#'Sheet A'!B"&MATCH(A2,'Sheet A'!$A:$A,0),VLOOKUP(A2,'Sheet A'!$A:$B,2,0))

    This will not only display the VLOOKUP result as before, but hyperlink to the found value in Sheet A when the cell is clicked.

  • Reuben L.

    The main issue you face now is circular referencing.

    VLOOKUP isn't an A = B relationship but more like an if A then B relationship (where A and B are arrays of values like in your case). In other words, it is one directional and A is not dependent on B. From what I see, I don't think Excel has a direct way of handling a circular reference purely using the user interface, as the formula can't be stored in the backend (unless you use a macro).

    One way is to have relative values in both A and B and a third sheet (or many extra columns) to do some conditional cells, e.g. Sheet A holds relative value (that could be a new updated value in B or an original value in C), Sheet C holds original values and Sheet B holds cells to reflect values AND update values.

    In Sheet B, create a new column for every referenced column. This will be the update values column. In Sheet C, store your original values. In Sheet A, use a conditional that says "if update values field in Sheet B has a value, use it, else, refer to Sheet C". Sheet B's reflect values column will still reference from Sheet A so it will be dynamically change if the update column has new values. Note that this isn't really solving the circular reference problem but just going round it.

    However, if you need Sheet A to be fixed values and not relative values, you will either have to copy and paste as value or use something like:

    ActiveSheet.Range("A1:D1000").Value = ActiveSheet.Range("A1:D1000").Value

    in VB to convert relative values (with formulas) to fixed values.